A question to those who say Hitler followed Christ and was a Christian.?
2013-10-29 09:11:14 UTC
Can you show me the precepts and exact words of Jesus Christ that prompted Hitler to order the 'Final solution' (complete annihilation of the Jewish people in Europe). Hitlers henchmen did manage to gas six million Jews. Please quote the specific scripture passages in it's full context... please.
21 answers:
Kazoo M
2013-10-29 10:02:59 UTC
Remember, documented truth will always outweigh an "opinion".

Hitler reviewed the Church as an obstacle to social unity and as an inconvenient opponent to the inhuman policies of his Nazi regime.

In response to Hitler's repressive program, Pope Pius issued in 1937 the encyclical Mit brennender Sorge, smuggled into Germany and read from Catholic pulpits in March 1937.

This condemnation of the Nazis provoked Hitler's anger, but an even more stinging denunciation was in the works when Pius died on February 10, 1939.

Thus, throughout the war, Catholic priests, nuns, and laypeople were arrested, and thousands died at the hands of death squads, Gestapo torture, or in the concentration camps.

A similar pattern existed as well among any of the Lutheran ministers who protested too loudly, such as Dietrich Bonhoefer, who died at Dachau.

Heroic Catholic figures included Cardinal Michael von Faulhaber, archbishop of Munich, Father Rupert Mayer, and Canon Bernhard Lichtenberg, to name only a few.

Faulhaber survived several assassination attempts and never ceased to condemn Hitler for his atrocities against Christians and Jews.

Hitler did not shut down the churches entirely out of the practical realization that far too many Germans remained Catholics, Lutherans, Methodists, etc.

He relied upon a multi-pronged strategy of extirpating all forms of dissent by the Gestapo and the Party, cultivating support from those members who shared anti-Semitic feelings with the Nazis, and trusting to the apathy of many others.

It is certain that had Hitler managed to win the war, the Catholic Church would have been exterminated in all occupied territories, and Christianity eventually replaced entirely by a cult of state!

Hitler was himself the heir of the philosophical system of the 18th and 19th centuries – in particular Kant and Nietsche – and the host of pan-Germanic groups such as the Thule and other German Nationalist and Pan-Aryan movements that focused in part on the cultivation of genetic purity, the rise of the Aryan master race, and the rejection or perversion of the Judaeo-Christian tradition.

Nazism was thus anything but Christian, and those members who once were believers in Christ found National Socialism incompatible with the ideology they had embraced.

Furthermore, the Nazi Party not only showed aversion to the ideas of divine Providence but gave proof of a definite hatred directed at God such an attitude led to a rejection of Christianity, and a desire to see the Church destroyed.

God bless'
Alex - Sans the Mercy
2013-10-29 09:19:57 UTC
Technically, Hitler was Jewish, since his mom was Jewish.

Judaism is passed down from the mother, hence why Jewish men prompt their wives to convert in order to keep their children tied to their faith.

Hitler WANTED to be Christian, as can be seen by several of his speeches and personal letters. Whether this is because he really thought he was doing "god's work" or whether he had some serious mommy issues is up for debate.

And atheists do not say Hitler was Christian as a means to describe Christian violence - we don't need to. History has A LOT of examples.

Usually the "Hitler was a Catholic" argument comes into play directly after a Christian claims Hitler was an atheist and committed genocide because of his "lack of morals" or whatnot.
2013-10-29 09:58:14 UTC
When he says...

"In boundless love as a Christian and as a man I read through the passage which tells us how the Lord at last rose in His might and seized the scourge to drive out of the Temple the brood of vipers and of adders. How terrific was His fight for the world against the Jewish poison. Today, after two thousand years, with deepest emotion I recognize more profoundly than ever before - the fact that it was for this that He had to shed His blood upon the Cross. As a Christian I have no duty to allow myself to be cheated, but I have the duty to be a fighter for truth and justice. And as a man I have the duty to see to it that human society does not suffer the same catastrophic collapse as did the civilization of the ancient world some two thousand years ago - a civilization which was driven to its ruin through this same Jewish people."

-- Adolf Hitler; from speech in Munich (April 12, 1922)

...he is referring to the 12th Chapter of The Gospel of Matthew. When he says...

"I am also religious, profoundly religious on the inside, and I believe that Providence weighs human beings. Those who do not pass the trials imposed by Providence, who are broken by them, are not destined by Providence for greater things. It is a natural necessity that only the strong remain after this selection."

-- Adolf Hitler; from Munich Löwenbräukeller (November 8, 1943)

,,,he is referencing The Parable of the Talents (Matthew 25:14-30) Which is also the passage that right-wingers always cite to defend their policies even today.
2013-10-29 09:19:24 UTC
Hitler was a baptized Christian, but his actions were not Christian. There are no scriptural passages to justify his actions; more importantly, the teachings of Jesus is very specific about how to treat people, something that Hitler did not follow.
2013-10-29 09:16:16 UTC
If your definition of a Christian is someone who perfectly upholds Biblical morality there would quite literally be no Christians.

Instead, take it from the horse's mouth. Hitler said, "In a speech delivered at Koblenz, August 26, 1934 Hitler states: "There may have been a time when even parties founded on the ecclesiastical basis were a necessity. At that time Liberalism was opposed to the Church, while Marxism was anti-religious. But that time is past. National Socialism neither opposes the Church nor is it anti-religious, but on the contrary, it stands on the ground of a real Christianity. The Church's interests cannot fail to coincide with ours alike in our fight against the symptoms of degeneracy in the world of today, in our fight against the Bolshevist culture, against an atheistic movement, against criminality, and in our struggle for the consciousness of a community in our national life, for the conquest of hatred and disunion between the classes, for the conquest of civil war and unrest, of strife and discord. These are not anti-Christian, these are Christian principles.
2013-10-29 09:24:48 UTC
What's more important than what Hitler believed was the fact that he used the Bible and the Catholic churches to convince German people to follow his agenda... Because ask yourself who is actually the worst? One crazy person or the thousands or even millions who followed his crazy agenda along with the Vatican who stand by the evil things written in the Bible.
2013-10-29 09:14:23 UTC
Christians have often used their beliefs to rationalize their actions.

The Bible is very contradictory and almost any position can be supported depending on how it is cherry-picked. I'm not going to justify how Hitler cherry-picked his beliefs to support his actions, but I'm sure he did. It was probably along the same lines of thinking that the Inquisition used in prosecuting Jews, but that's just a guess.

Throughout history, Christianity has been used to justify killing of so-called witches, attacking Muslims, oppressing Jews, enslaving blacks, treating women as property, and ostracizing homosexuals. In each case, Bible verses were touted as "proof" that their way was correct.

Since Hitler called himself a Christian and other Christians seemed to accept him as one, I'll have to take his and their word on it. I'm not going to define other people's religions for them. Remember, it wasn't just Hitler that was oppressing and killing Jews. There were many other Lutherans, Catholics, and others joining in.

Religion is superstition often used as an excuse.
Entirely of This World
2013-10-29 09:13:47 UTC
Claiming to be a Christian and acting like one are different. He claimed he was a Christian, and was in fact baptized a Catholic. A lot of people calling themselves christian do not act like it. Hitler was a particularly egregious case.

@ Sam. I am an atheist and have never ordered the extermination of Jews.
2013-10-29 09:28:17 UTC
I wasn't aware of the idea that one most take and pass a Prove You're A Christian test in order to claim that they are one

Hitler believed that he was a Christian and therefore he was one
( ͡° ͜ʖ ͡°)
2013-10-29 09:31:33 UTC
"If a man lies with a male as with a women, both of them shall be put to death for their abominable deed; they have forfeited their lives." (Leviticus 20:13 NAB)

If your own full brother, or your son or daughter, or your beloved wife, or you intimate friend, entices you secretly to serve other gods, whom you and your fathers have not known, gods of any other nations, near at hand or far away, from one end of the earth to the other: do not yield to him or listen to him, nor look with pity upon him, to spare or shield him, but kill him. Your hand shall be the first raised to slay him; the rest of the people shall join in with you. You shall stone him to death, because he sought to lead you astray from the Lord, your God, who brought you out of the land of Egypt, that place of slavery. And all Israel, hearing of this, shall fear and never do such evil as this in your midst. (Deuteronomy 13:7-12 NAB)

Hitler himself although babtised was not a Christian, he only pretended to be a Christian in public as most of the nation at the time was Christian. Hatred for the Jews was widspread for centuries and even Marthin Luther wrote a 65,000-word antisemitic treatise titled "Von den Jüden und iren Lügen" (in English "On the Jews and Their Lies") [1]

German Jewish refugees at the time were also denied entry to Cuba, the United States and Canada, until finally accepted to various countries of Europe. [2]
Ernest S
2013-10-29 09:31:13 UTC
Why do you bother?

When people say Hitler was a Christian they are simply loudly proclaiming themselves as fools with a malicious agenda.
2013-10-29 09:33:13 UTC
He welcomed Christianity but didn't really care for it himself, btw there is no evidence he ordered any final solution & i challenge anyone to provide any
The Realist
2013-10-29 09:14:51 UTC
Hitler's religion has been suppressed. I have heard Germany had it's own Bibles at the time which have since been destroyed. I believe the Germans were the chosen ones in these Bibles.
2013-10-29 09:21:08 UTC
Interestingly, Goebbels (who was very close to Hitler) described him as "deeply religious but entirely anti-Christian"
2013-10-29 09:15:11 UTC
To be fair Christians were being dicks to Jews long before Hitler so being mean to Jews can't really exclude him from being Christian.
2013-10-29 09:17:53 UTC
His form of "Christianity" was only for the Aryan race - blonde, blue-eyed - altho' it's funny how he was dark-haired and swarthy! Therefore, everyone else was fair game.

People can take their religious books to support any kind of horror, it seems to me.

We have nothing to hide behind - we atheists.


2013-10-29 09:13:34 UTC
oh come on.. he might have been a proclaimed christian that just didnt have a moral code of conduct. thats like in Islam.. you cannot say the terrorists are anymore muslim than hitler was christian, even though they proclaim to be..
2013-10-29 09:14:42 UTC
He was Christian. Anyone who claims his Nazism was based on Christianity hasn't done much research.

Please, could every one stop using the No True Scotsman Fallacy.
Enough Trolls
2013-10-29 09:26:24 UTC
He was baptized and confirmed in the church. Simple fact.

What he believed we will never know.
2013-10-29 09:13:17 UTC
A person may profess any thing that they please. The lives actions of Hitler demonstrate an example of atheism.
2013-10-29 09:26:12 UTC
hilter is NOT IN THE BIBLE.

This content was originally posted on Y! Answers, a Q&A website that shut down in 2021.

Keep only the lines further on with "found".

/*
CC/C=C/C#N with 12 partners: lowest computed barriers found (gas phase, no zero-point energy; relative to separate molecules; closed-shell steps only; ±3 kJ/mol)

| partner | products | barrier (kJ/mol) | reaction energy (kJ/mol) |
|---|---|---|---|
| methanethiol | CCC(C=C=N)SC | 177 | 19 |
| methylenetrimethylphosphorane | CCC1CP(C)(C)(C)C1C#N | 34 | -75 |
| methylborane | CBC(C#N)CCC | -7 | -143 |
| phosphine | CCC(P)CC#N | 200 | -92 |
| hydrogen cyanide | C/C=C/C(C#N)C=N | 151 | -26 |
| 2-methoxybutadiene | CC[C@@H]1CC(OC)=CC[C@H]1C#N | 101 | -177 |
| ozone | CC[C@@H]1OOO[C@H]1C#N | 23 | -210 |
| phenol | CC[C@@H]1[C@@H](C#N)[C@H]2C=C[C@]1(O)C=C2 | 154 | 22 |
| methanol | CCC(CC#N)OC | 193 | -69 |
| methyl vinyl ether | C/C=C/[C@@H](C#N)[C@@H](C)OC | 157 | -90 |
| ethanol | CCCC(C#N)OCC | 252 | -57 |
| hydrogen fluoride | CC/C=C/C(=N)F | 190 | -20 |


Calculated relative energies of isomers, kJ/mol (gas phase, no zero-point energy; best shapes found; ±3 kJ/mol)

isomer,energy
CO[C@H](C)[C@@H](C#CCl)C(C)=S,0
C=C(S)[C@H](C#CCl)[C@@H](C)OC,21
CO[C@H](C)C1=C=C(Cl)S[C@H]1C,52


Computed reactions and their energies (gas phase, electronic energies; reactants and products apart; ±3 kJ/mol)

CC[C:1](C)([CH2:2][Cl:3])[P:4](C)C>>CC[C:1](C)([CH2:2][P:4](C)C)[Cl:3]
broken C1–P4, C2–Cl3; formed C1–Cl3, C2–P4
ΔE -19 kJ/mol

CC[C:1](CCl)([CH3:2])[P:3](C)C>>CC[C:1](CCl)=[CH2:2].C[PH:3]C
broken C1–P3, C2–H4; formed P3–H4
ΔE +109 kJ/mol

CC[OH:3].OC/C=C\[C:1]#[N:2]>>CC[O:3][C:1](/C=C\CO)=[NH:2]
broken O3–H4; formed C1–O3, N2–H4
ΔE -54 kJ/mol

CC[OH:3].N#C/[CH:2]=[CH:1]\CO>>CC[O:3][CH:2](C#N)[CH2:1]CO
broken O3–H4; formed C1–H4, C2–O3
ΔE -68 kJ/mol

OC/[CH:1]=C\C#[N:2].OC[CH3:3]>>OC[CH:1](C=C=[NH:2])[CH2:3]CO
broken C3–H4; formed C1–C3, N2–H4
ΔE +18 kJ/mol
*/

CC/C=C/C#N with 12 partners: lowest computed barriers found (gas phase, no zero-point energy; relative to separate molecules; closed-shell steps only; ±3 kJ/mol)
Calculated relative energies of isomers, kJ/mol (gas phase, no zero-point energy; best shapes found; ±3 kJ/mol)